Practice Problems for Exam 1: Solutions



We obtain the parametric equations x=t+1, y=1, z=2-t. We need two equations without t:

Equation 1: Solving the first and third equation for t and setting them equal gives x-1 = 2 - z

Equation 2: y=1

P = sym([1,1,2]); Q = sym([2,1,1]); R = sym([1,2,1]);
syms t real
L = Q-P                          % direction vector
r = P + t*L                      % parametric equation of line
L =
[ 1, 0, -1]
r =
[ t + 1, 1, 2 - t]


d = R-P                          % vector d from P to R
dpar = dot(d,L)/dot(L,L)*L       % project vector d onto vector L
S = R + d
d =
[ 0, 1, -1]
dpar =
[ 1/2, 0, -1/2]
S =
[ 1, 3, 0]


The area of the triangle is half the area of the parallelogram. We can find the area of the parallelogram either using the formula with the cross product, or the formula with the dot products.

a = Q-P
b = R-P
area1 = norm(cross(a,b))/2                   % formula with cross product
area2 = sqrt(dot(a,a)*dot(b,b)-dot(a,b)^2)/2 % formula with dot products
a =
[ 1, 0, -1]
b =
[ 0, 1, -1]
area1 =
area2 =


The volume of the tetrahedron is 1/6 of the volume of the parallepiped. The volume of the parallepiped is the absolute value of the determinant, or the absolute value of dot(cross(a,b),c).

volume1 = det([P;Q;R])/6
volume2 = dot(cross(P,Q),R)/6
volume1 =
volume2 =


The normal vector N is orthogonal on a=Q-P and b=R-P. Then the equation for r=[x,y,z] is dot(r-P,N)=0 or dot(r,N)=dot(P,N).

Hence we have Ax+By+Cz=D with A=N_1, B=N_2, C=N_3 and D=dot(P,N), so the equation is 1*x+1*y+1*z=4.

What follows is simulation data that someone left in the article.
<<<
Easiest computed reactions found for CC=C=O, by partner (gas phase, no zero-point energy; relative to separate molecules)

- 2-methoxybutadiene → C=C(OC)[C@@H]1CC(=O)[C@H]1C (barrier 1.00 ± 0.02 eV, reaction energy -1.19 ± 0.02 eV)
- phosphaethene → CC1PCC1=O (barrier 0.60 ± 0.02 eV, reaction energy -1.72 ± 0.02 eV)
- hydrogen peroxide → C/C=C(/O)OO (barrier 1.48 ± 0.01 eV, reaction energy -0.63 ± 0.01 eV)
- cyclopentadiene → C[C@@H]1C(=O)[C@H]2CC=C[C@@H]12 (barrier 0.71 ± 0.02 eV, reaction energy -1.11 ± 0.02 eV)
- diazomethane → C/C=C(\[O-])C[N+]#N (barrier 0.42 ± 0.02 eV, reaction energy +0.38 ± 0.02 eV)


Calculated reactions (gas phase, no zero-point energy; products apart; from a machine-learned potential, ±0.02 eV)

CN(S)[C@@H:2]([C@@H:1](C)Br)[Cl:3]>>CN(S)/[CH:2]=[C:1](/C)Br.[ClH:3]
broken C1-H4, C2-Cl3; formed Cl3-H4
barrier 1.73 eV, ΔE 1.03 eV

CN(S)[C@H:3](Cl)[C@@H:1](C)[Br:2]>>CN(S)/[C:3](Cl)=[CH:1]/C.[BrH:2]
broken C1-Br2, C3-H4; formed Br2-H4
barrier 2.65 eV, ΔE 1.11 eV

C[C@@H](Br)[C@@H:1]([Cl:2])[N:3](S)[CH3:4]>>CC(Br)/[CH:1]=[N:3]\S.[Cl:2][CH3:4]
broken C1-Cl2, N3-C4; formed Cl2-C4
barrier 3.55 eV, ΔE 0.75 eV


Lowest calculated barriers found (gas phase, electronic energies; reactants and products apart; closed-shell steps only)

Reactions of O=C=CCCF
→ O=C(F)C1CC1: energy change -15.9 ± 0.4 kcal/mol, activation energy 56.6 ± 0.4 kcal/mol
→ O=C[C@H]1C[C@H]1F: energy change 8.1 ± 0.4 kcal/mol, activation energy 63.4 ± 0.5 kcal/mol
→ C=CC=C=O.F: energy change 9.2 ± 0.4 kcal/mol, activation energy 63.8 ± 0.4 kcal/mol
→ O=C[C@H]1C[C@@H]1F: energy change 6.5 ± 0.4 kcal/mol, activation energy 67.2 ± 2.0 kcal/mol
→ O=C/C=C/CF: energy change -0.5 ± 0.4 kcal/mol, activation energy 72.2 ± 0.4 kcal/mol
→ C#CO.C=CF: energy change 56.3 ± 0.4 kcal/mol, activation energy 79.6 ± 0.4 kcal/mol
→ CC(F)C=C=O: energy change -4.1 ± 0.4 kcal/mol, activation energy 81.6 ± 0.5 kcal/mol
→ C=CC(=O)CF: energy change -1.8 ± 0.4 kcal/mol, activation energy 87.2 ± 0.4 kcal/mol
→ OC1=CCC1F: energy change 12.0 ± 0.4 kcal/mol, activation energy 90.5 ± 0.4 kcal/mol
→ OC#CCCF: energy change 29.5 ± 0.4 kcal/mol, activation energy 91.1 ± 0.4 kcal/mol

Reactions of COC(=O)C(C)=C=O.c1ccoc1
→ COC1=C(C)C(=O)[C@H]2OC=C[C@H]2O1: energy change 1.6 ± 0.5 kcal/mol, activation energy 29.6 ± 0.7 kcal/mol
→ COC1=C(C)C(=O)[C@H]2OC=C[C@@H]2O1: energy change 9.8 ± 0.5 kcal/mol, activation energy 39.2 ± 0.6 kcal/mol
→ C=C(C(=O)OC)C(=O)C1C=COC1: energy change -3.5 ± 0.5 kcal/mol, activation energy 45.9 ± 0.6 kcal/mol
→ CO/C(Oc1ccoc1)=C(\C)C=O: energy change 15.8 ± 0.5 kcal/mol, activation energy 72.7 ± 0.5 kcal/mol
>>>

N = cross(a,b)
D = dot(P,N)
N =
[ 1, 1, 1]
D =


For the equation of a plane we need (i) a point on the plane and (ii) a vector N' orthogonal on the plane. The point P is on the plane. The vector N' has to be orthogonal on a=Q-P and on the vector N, hence we can obtain N' by taking the cross product of a and N.

What follows is simulation data that someone left in the text.
<<<
Hydrogen shift, calculated barrier (gas phase, electronic energies; closed-shell steps only; ±0.8 kcal/mol)

barrier in kcal/mol
COC1([SiH3])NC=CCN1 | COC1([SiH3])[N-]C=CC[NH2+]1 | 56.2
Nc1ccc(C(=O)C(=O)CF)cc1 | N=C1C=CC(C(=O)C(=O)CF)=CC1 | 81.8
CC(=O)NC(=O)C(=O)c1ccc(N)cc1 | CC(=O)NC(=O)C(=O)C1=CCC(=N)C=C1 | 80.3
NC(=O)C(=O)c1ccc(N)cc1 | N=C1C=CC(C(=O)C(N)=O)=CC1 | 80.3
CN1CCC(=O)C2=C(O)C21 | C[NH+]1CC=C([O-])C2=C(O)C21 | 58.5
O=C=CCc1ccncc1 | [O-]/C=C/Cc1cc#[n+]cc1 | 120.0
>>>
-- end --

Hence we have A'x+B'y+C'z=D' with A'=N'_1, B'=N'_2, C'=N'_3 and D'=dot(P,N'), so the equation is 1*x+(-2)*y+1*z=1.

Np = cross(a,N)
Dp = dot(P,Np)
Np =
[ 1, -2, 1]
Dp =


syms t real
r = [t^3/3,2*t,t^2]
v = diff(r,t)
a = diff(v,t)
v0 = subs(v,t,-1)                 % substitute t=-1
a0 = subs(a,t,-1)
r =
[ t^3/3, 2*t, t^2]
v =
[ t^2, 2, 2*t]
a =
[ 2*t, 0, 2]
v0 =
[ 1, 2, -2]
a0 =
[ -2, 0, 2]


V' is given by a_T=-2. The curvature kappa is given by a_N/V^2

a0par = dot(a0,v0)/dot(v0,v0)*v0
a0orth = a0 - a0par
aT = dot(a0,v0)/norm(v0)
aN = norm(a0orth)
kappa = aN/dot(v0,v0)
a0par =
[ -2/3, -4/3, 4/3]
a0orth =
[ -4/3, 4/3, 2/3]
aT =
aN =
kappa =


V = simplify(norm(v))
L = int(V,t,-1,1)                  % integrate V(t) for t=-1 to 1
V =
t^2 + 2
L =


We first have to find for a(t) an antiderivative v(t) with v(0)=v0. Then we have to find for v(t) an antiderivative r(t) with r(0)=r0.

syms t real
a = [1,t,-1]; r0 = [1,0,0]; v0 = [1,0,1]
v = v0 + int(a,t,0,t)             % integrate a from 0 to t
r = expand( r0 + int(v,t,0,t) )   % integrate v from 0 to t
v0 =
     1     0     1
v =
[ t + 1, t^2/2, 1 - t]
r =
[ t^2/2 + t + 1, t^3/6, - t^2/2 + t]